Author(s): Amin Elshorbagy; Ahmed Abdelkader
The text is interrupted here by calculated results:
____________
Easiest reactions found, calculated (gas phase, electronic energies; products apart; closed-shell steps only)

Reactions of C#C[C@@H](C)C[C@H](C)CO
- C=C(C)CO.C=C=CC: activation energy 59 ± 1 kcal/mol; energy change 21 ± 1 kcal/mol
- C[C@@H]1COC=C[C@@H](C)C1: activation energy 80 ± 1 kcal/mol; energy change -25 ± 1 kcal/mol
- C#CC(C)CCC.C=O: activation energy 94 ± 1 kcal/mol; energy change 19 ± 1 kcal/mol  (loss of formaldehyde)

---

Reactions of C=CC(C)(C)C(=N)F
- C=CC(C)(C)C#N.F: activation energy 48 ± 1 kcal/mol; energy change 3 ± 1 kcal/mol  (loss of hydrogen fluoride)
- CC1(C)[C@@H]2CN[C@@]21F: activation energy 64 ± 1 kcal/mol; energy change 31 ± 1 kcal/mol
- CC1=CCNC1(C)F: activation energy 77 ± 2 kcal/mol; energy change -9 ± 1 kcal/mol
- C=CC(=C)C.N[C]F: activation energy 81 ± 1 kcal/mol; energy change 52 ± 1 kcal/mol
- C[C@@H]1C[C@]1(C)C(=N)F: activation energy 85 ± 2 kcal/mol; energy change 3 ± 1 kcal/mol
- CC1(C)CCN=C1F: activation energy 94 ± 1 kcal/mol; energy change -12 ± 1 kcal/mol
- C=CC(C)(C)F.[C-]#[NH+]: activation energy 101 ± 1 kcal/mol; energy change 31 ± 1 kcal/mol
- C=CC(C)C.N#CF: activation energy 105 ± 1 kcal/mol; energy change 37 ± 1 kcal/mol

---

Reactions of C=CC1(Cl)N=C1N=S
- ClC1=CCSN=C=N1: activation energy 4 ± 2 kcal/mol; energy change -41 ± 2 kcal/mol  ([3,3] sigmatropic shift)
- C=CC1=NC/1=N/SCl: activation energy 31 ± 2 kcal/mol; energy change -19 ± 2 kcal/mol  ([1,5] shift of a group)
- C=C[C@@]1(Cl)N2S3=N[C@]231: activation energy 40 ± 2 kcal/mol; energy change 24 ± 2 kcal/mol

---

Reactions of OCC1=CSC1=S
- OCC(=C=S)C=S: activation energy 9 ± 1 kcal/mol; energy change -4 ± 1 kcal/mol  (ring opening)
- C#CCO.S=C=S: activation energy 59 ± 2 kcal/mol; energy change 9 ± 1 kcal/mol  (retro-[2+2] cycloaddition)

-----

[R]COS(=O)(=O)OC: calculated barriers against R (gas phase, electronic energies; closed-shell steps only; lowest routes found; machine-learned potential, ±0.7 kcal/mol)

R = methylsulfinyl: COS(=O)(=O)OCS(C)=O → COS1(=O)(O)OC1S(C)=O

| R | barrier relative to R = H (kcal/mol) | reaction energy (kcal/mol) |
|---|---|---|
| trifluoromethyl | -9.0 | 62.9 |
| methoxymethyl | -4.2 | 59.4 |
| bromo | -4.0 | 65.1 |
| dihydroxyboryl | -3.4 | 65.6 |
| H | 0.0 | 63.6 |
| methylsulfinyl | 0.5 | 61.8 |
(R = H: 82.2 kcal/mol)
____________
(end of the data)
Linked Author(s): Amin Elshorbagy
=====
Easiest reactions found, calculated (gas phase, electronic energies; products apart)

{
  "reactant": "CO/C(O)=C(\\C)S",
  "reactions_kj_mol": [
    {
      "product": "COC(=O)C(C)S",
      "reaction_energy": -91,
      "barrier": 148,
      "error": 2
    },
    {
      "product": "CC(S)=C=O.CO",
      "reaction_energy": 79,
      "barrier": 205,
      "error": 2,
      "type": "loss of methanol"
    },
    {
      "product": "COC(=O)C(C)=S.[H][H]",
      "reaction_energy": 57,
      "barrier": 222,
      "error": 2,
      "type": "loss of hydrogen"
    },
    {
      "product": "CC(C)(S)C(=O)O",
      "reaction_energy": -141,
      "barrier": 295,
      "error": 9,
      "type": "[1,3] shift of a group"
    }
  ]
}
=====
Keywords: Eastern Nile Basin; Compromise pathway; Transboundary; Nexus modeling; Conflict
Abstract: The recent heated conflict in the Eastern Nile River Basin (ENB) over the filling and operation of the Grand Ethiopian Renaissance Dam (GERD) is only a symptom of a chronic regional syndrome. The ENB countries of Egypt, Sudan, South Sudan, and Ethiopia have been suffering from water, energy, and food (WEF) security problems. Limited resources, exacerbated by excessive population growth rate and inadequate resource governance, cause the WEF problems to worsen over time. There is a need for plans that increase WEF supply to meet the rapidly increasing demands, which is challenged by resources scarcity and climate change. WEF development plans that rely on shared water resources in the region might contradict and diminish the expected outcomes and falsely reduce the problem into water apportionment issue. Egypt, as the downstream country of the Nile, is mainly concerned about the ongoing and future development plans of the upstream countries that rely on the Nile and how they might exacerbate the country’s water scarcity problem and harm Egypt’s WEF planning objectives. On the other hand, Ethiopia wants to access the easiest and cheapest water resource (Blue Nile water) to boost its energy production, which jeopardizes water flows downstream to Sudan and Egypt. In this context, we introduce a multi-model framework that simulates the ENB countries’ water resources, food (agricultural) production, and hydropower production systems. The framework was calibrated for the period between 1983 and 2016, then utilized to project a wide range of future development plans up to the year 2050. Four indices were used to evaluate the WEF system performance under each of the development plans. Subsequently, a thematic pathway of development in the ENB region that showed high potential of country-based regional benefits was identified as the least conflicted pathway. Results indicated that the ENB might be food self-sufficient before 2050 and generate an additional 42000 GWh/ year of hydropower, without significantly diminishing Egypt’s water security. The analysis revealed the high sensitivity of the WEF development outcomes to changes in mean annual precipitation (MAP). Under reductions of up to 10% of the MAP of the region, Egypt would be the large sufferer with increased water scarcity, 10% increase in its food gap, and 70% and 30% reduction in its hydropower generation, and gross margin, respectively. Under the full range of climate variations of -10% to 30% change in the MAP, and increases in annual mean temperature of up to 4 oC, the compromise pathway food production system is able to keep the food gap of the four countries stable at low levels, while creating much less impact on the water security of Egypt. Such food gap can be filled under low population growth rate of 1%.
Unrelated to the page above, a table of results:
~~~
Calculated relative energies of isomers, kJ/mol (gas phase, no zero-point energy; best shapes found)

CC(COS(=O)(=O)O)C(=O)O  0
COS(=O)(=O)OCCC(=O)O  56 ± 3
COS(=O)(=O)OCC=C(O)O  154 ± 3
COS1(=O)(O)OCCC(=O)O1  308 ± 3

CN(S)C=O  0
CO/C=N/S  69 ± 1
CO/C=[NH+]/[S-]  122 ± 1
COCN=S  181 ± 8

[C-]#[N+]C/C=C(/C)C#CF  0
C=N/C=C/C(=C)C#CF  0
C=C(C#CF)C1C=NC1  42 ± 3
FC#C[C@@H]1C[C@H]2N=C[C@@H]12  70 ± 3

COS(=O)(=O)OCC(F)(F)F  0
COS(=O)(=O)OC(F)(F)CF  29 ± 3
O=S1(O)(OCC(F)(F)F)CO1  244 ± 3
COS1(=O)(O)OC1C(F)(F)F  263 ± 3
~~~
Year: 2022